Asparagus,  mushrooms cashews and splitdogs
Asparagus, mushrooms cashews and splitdogs

The page is interrupted here by calculated results:
<<<
Loss of methanethiol, calculated barrier and reaction energy (gas phase, no zero-point energy; products apart; closed-shell steps only; ±3 kJ/mol)

(barrier, reaction energy; kJ/mol)
- CS[C@H](O)[C@@H]1N[C@@]1(C)F → CS.C[C@@]1(F)N[C@H]1C=O: 206, +58
- CSC(=C=C(O)P)C(C)=O → CC(=O)C#CC(O)=P.CS: 201, +94
- CSC(O)(O)C(C)(C)C → CC(C)(C)C(=O)O.CS: 138, -20
- CN[C@]1(SC)CO[C@@H]1C → C/N=C1\COC1C.CS: 199, +72
- CSC1(Br)CC1 → BrC1=CC1.CS: 363, +215
- CSC1(C)OCCC(=O)O1 → C=C1OCCC(=O)O1.CS: 243, +112

* * *

Addition: 15 computed examples (electronic energies, gas phase; relative to separate molecules; closed-shell steps only; from a machine-learned potential, ±0.8 kcal/mol)

barrier, reaction energy in kcal/mol
C=COC.COP(=O)(O)O>>C=COCP(O)(O)(O)OC  71.4  24.3
CP(C)N.CP1CCC1=S>>CP(C)NSC1CCP1C  47.7  -8.9
COC(=O)COP(=O)(O)O.NN>>COC(=O)COP(O)(O)(O)NN  32.0  14.2
C=C=C(C)PC.CC1(S)B2C=C21>>C=C(S[C@]1(C)B2C=C21)[C@@H](C)PC  47.2  -32.3
C=COC.O=P(O)(O)OCOC(F)(F)F>>COC(C)OP(=O)(O)OCOC(F)(F)F  13.5  -19.9
C=CCOP(=O)(O)O.Cl>>O=P(O)(O)OCCCCl  35.0  -20.7
C=CC=C.O=P(O)(O)OC[SiH3]>>C=CCC[SiH2]COP(=O)(O)O  59.2  -27.9
C/N=C\OCl.COC(=O)ON>>C=N[C@H](OCl)O[C@@H](OC)ON  62.3  17.7
O=CBr.SC=C1COC1>>OC(Br)C1(C=S)COC1  25.5  -16.1
C/N=C\OCl.COC(=O)ON>>C=N[C@H](OCl)O[C@H](OC)ON  61.0  16.7
COC(=O)COP(=O)(O)O.O=COO>>COC(=O)COP(=O)(O)OC(O)OO  12.7  1.0
COP(=O)(O)O.c1cc[nH]c1>>COP(O)(O)(O)C1C=CN=C1  53.0  42.7
C=P.CC(=O)NCOP(=O)(O)O>>CPOP(=O)(O)OCNC(C)=O  37.1  -34.0
O=C(O)COP(=O)(O)O.OO>>O=C(O)COP(O)(O)(O)OO  22.5  8.9
C=C(C)C(=O)S.C=C=NNC>>C=C(C)C(=O)S/C(C)=N\NC  26.0  -38.5
>>>

Hello everybody, I hope you are having an incredible day today. Today, I will show you a way to make a special dish, asparagus, mushrooms cashews and splitdogs. It is one of my favorites food recipes. This time, I’m gonna make it a bit tasty. This will be really delicious.

I for one, love asparagus and enjoy cooking it Chinese style. Toasted cashews and tender asparagus are mixed with seasoned jasmine rice and cooked pasta. This recipe has to be the exact duplicate of Rice A Roni.

Asparagus, mushrooms cashews and splitdogs is one of the most favored of current trending foods on earth. It’s enjoyed by millions daily. It is easy, it is quick, it tastes delicious. They are nice and they look wonderful. Asparagus, mushrooms cashews and splitdogs is something that I have loved my entire life.

(a table of results from elsewhere)
Easiest reactions found, calculated (electronic energies, gas phase; reactants and products apart; closed-shell steps only)

From C/C(Cl)=C/CF.C=C(S)CBr

| product | barrier (kcal/mol) | reaction energy (kcal/mol) | kind |
|---|---|---|---|
| CC(Cl)(CCF)CC(=S)CBr | 26.2 ± 0.8 | -25.0 ± 0.8 | addition |
| C[C@@H](Cl)[C@H](CF)CC(=S)CBr | 26.6 ± 0.8 | -25.8 ± 0.8 | addition |
| C[C@@](Cl)(/C=C/F)[C@](C)(S)CBr | 38.9 ± 0.8 | -19.3 ± 0.8 | addition |

From C#COSC(S)(C=C=C)CO

| product | barrier (kcal/mol) | reaction energy (kcal/mol) | kind |
|---|---|---|---|
| C#COS.C=C=CC(=S)CO | 44.1 ± 0.8 | 23.0 ± 0.8 |  |
| C#CC.C#COSC(=S)CO | 44.9 ± 0.8 | 14.8 ± 0.8 |  |
| C=C=CC1(CO)SOC(=C)S1 | 55.5 ± 0.8 | -43.2 ± 0.8 |  |
| C#COSC1(S)C=C(C)OC1 | 60.0 ± 0.8 | -27.0 ± 0.8 |  |
| C#COSC1(S)COC(=C)C1 | 62.0 ± 0.8 | -23.2 ± 0.8 |  |

From C=C(C)C/C=C\SO

| product | barrier (kcal/mol) | reaction energy (kcal/mol) | kind |
|---|---|---|---|
| C=C(C)/C=C\C=S.O | 56.8 ± 0.6 | -2.1 ± 0.6 | loss of water |
| C=C(C)CC=C=S.O | 60.1 ± 0.6 | 3.8 ± 0.6 | loss of water |
| C#CC.C=CCSO | 71.9 ± 0.6 | 38.9 ± 0.6 |  |
| C=C(C)CCC=S=O | 72.4 ± 0.6 | -5.5 ± 0.6 | [1,4] hydrogen shift |

From CC1SC=NCP1O

| product | barrier (kcal/mol) | reaction energy (kcal/mol) | kind |
|---|---|---|---|
| C[C@@H]1S[C@@H]2NCP1O2 | 35.9 ± 0.6 | -0.3 ± 0.6 |  |
| C/C=P/O.C=NC=S | 46.9 ± 0.6 | 45.7 ± 0.6 | retro-[4+2] cycloaddition |
| C=CP(O)CNC=S | 57.1 ± 0.7 | 13.5 ± 0.6 |  |
| CC1P=CN=CS1.O | 60.4 ± 0.6 | 29.3 ± 0.6 | loss of water |
| [C-]#[N+]CP(O)C(C)S | 60.7 ± 0.6 | 22.5 ± 0.6 |  |
| CC1=PCN=CS1.O | 63.5 ± 0.6 | 28.1 ± 0.6 | loss of water |
| C=NCS/C(C)=P\O | 75.5 ± 0.6 | 22.9 ± 0.6 |  |

From CON(S)C(ON)ON=C=O

| product | barrier (kcal/mol) | reaction energy (kcal/mol) | kind |
|---|---|---|---|
| CO.NOC(N=S)ON=C=O | 38.5 ± 0.8 | 0.6 ± 2.1 | loss of methanol |
| CON(S)C(=O)ON.N#CO | 46.9 ± 0.8 | -35.8 ± 0.8 |  |

From CB1C/C1=C/Br.CC/C=N\SC

| product | barrier (kcal/mol) | reaction energy (kcal/mol) | kind |
|---|---|---|---|
| CC[C@@H](NSC)[C@@H](Br)C1=CB1C | 21.2 ± 0.8 | -38.1 ± 0.8 | addition |

From C=C=C(C)/C(F)=C/C

| product | barrier (kcal/mol) | reaction energy (kcal/mol) | kind |
|---|---|---|---|
| C=C1C(C)=C(F)C1C | 34.9 ± 0.6 | -5.3 ± 0.6 | ring closure (ring of 4) |
| C#C/C(C)=C(/F)CC | 52.0 ± 0.6 | 0.2 ± 0.6 | [1,5] hydrogen shift |
| C=CC1(F)C(C)=C1C | 60.9 ± 0.6 | 11.1 ± 0.6 |  |
| CC1=C(F)C(C)C=C1 | 70.3 ± 0.6 | -27.4 ± 0.6 |  |
| C=C/C(C)=C(/F)C=C | 71.9 ± 0.6 | -13.2 ± 0.6 | [1,5] hydrogen shift |

From C/N=C/CCl.FC1=C[C@@H]2O[C@H]12

| product | barrier (kcal/mol) | reaction energy (kcal/mol) | kind |
|---|---|---|---|
| C=N[C@@H](CCl)[C@@]1(F)C[C@@H]2O[C@@H]21 | 24.2 ± 0.8 | -41.9 ± 0.8 | addition |
| C=N[C@H](CCl)[C@H]1[C@H](F)[C@H]2O[C@H]21 | 36.4 ± 0.8 | -38.4 ± 0.8 | addition |
| CN[C@H](CCl)[C@@H]1C(F)=C2O[C@H]21 | 62.4 ± 0.9 | 38.2 ± 0.8 | addition |
| CN[C@@H](CCl)[C@@H]1C(F)=C2O[C@H]21 | 67.9 ± 0.8 | 36.9 ± 0.8 | addition |

From C[C@]1(C=O)[C@H](F)[C@@]1(C)N

| product | barrier (kcal/mol) | reaction energy (kcal/mol) | kind |
|---|---|---|---|
| C=C(N)C(F)/C(C)=C/O | 52.2 ± 0.6 | -3.2 ± 0.6 |  |
| CC(=C=O)C(C)(N)CF | 56.2 ± 0.7 | -5.8 ± 0.6 |  |

From O=C(F)C(O)F.O=C1C=C(Cl)C1

| product | barrier (kcal/mol) | reaction energy (kcal/mol) | kind |
|---|---|---|---|
| O=C1C=C(Cl)[C@@H]1[C@@](O)(F)[C@@H](O)F | 36.7 ± 0.8 | -13.8 ± 0.8 | addition |
| O=C(F)[C@@H](F)O[C@]1(O)C=C(Cl)C1 | 36.9 ± 0.8 | -2.3 ± 0.8 | addition |

To get started with this recipe, we have to prepare a few components. You can cook asparagus, mushrooms cashews and splitdogs using 7 ingredients and 4 steps. Here is how you can achieve it.

The ingredients needed to make Asparagus, mushrooms cashews and splitdogs:
  1. Make ready 1 lb beef hotdogs, or your favorite type
  2. Take 1 lb fresh asparagus
  3. Make ready 8 oz white mushrooms
  4. Get 3 tbsp butter
  5. Prepare 1/2 cup cashew nuts
  6. Take 1 salt
  7. Get 1/2 tsp ground black pepper

And add garlic, parmesan, mushrooms and onions? This is so good- if you try it please let me know! Heat coals or gas grill for direct heat. In large shallow dish, toss asparagus, mushrooms and dressing.

Step by Step to make Asparagus, mushrooms cashews and splitdogs:
  1. Split the hotdogs lengthwise but not all the way through
  2. Cut the thick woody ends off the asparagus, and discard. Cut the asparagus on a bias into thirds.
  3. Slice the mushrooms. Heat the butter and fry rhe hotdogs getting them good and caramelized. Add mushrooms and asparagus.
  4. Sauté for 10 minutes stirring occasionally. Add cashews sauté 3 minutes. Serve hope you enjoy.

Place vegetables in grill basket (grill "wok"). When grilling asparagus, the size of the spears and variation in grill fires affect how quickly this vegetable cooks. Cook the spears just until crisp-tender. Symptoms from ingestion of the plant known as the Asparagus fern are mild, and are generally only experienced when the berries are eaten. This recipe for roasted asparagus includes sliced mushrooms.

So that’s going to wrap this up with this exceptional food asparagus, mushrooms cashews and splitdogs recipe. Thank you very much for your time. I’m confident you can make this at home. There’s gonna be interesting food in home recipes coming up. Don’t forget to save this webpage in your browser, and share it to your loved ones, colleague and friends. Thank you for reading, I hope this webpage becomes “the place to be” when it comes to asparagus, mushrooms cashews and splitdogs cooking. Go on get cooking!